Green vomit
Will someone please get rid of those Greens?
I am heartily sick of the sight of both Ryan and Gormless.
Lately we have been inundated with pictures of Gormless and his fucking stupid ideas. Apparently no one in government has the balls to tell him that he is a waste of space and they keep hinting to him to shut the fuck up, but he keeps rabbiting on about his National Government idea.
Whenever I see Gormless, I think of the weedy little boy in the playground who nobody likes. The weedy kid is invited to join the Big Bully’s Gang, as they need to make up numbers. Weedy Kid doesn’t realise that he is just a number and starts mouthing off as if he were one of the big boys. He is so fucking impressed to be in the Big Bully’s Gang that he really thinks he must be someone to fear, so he starts throwing his weight around, not realising that Big Bully doesn’t give a flying fuck about him, just so long as he stays in the gang.
Then there is that Smirker Ryan!! He was on some programme the other night, and I swear to God I let a scream out of me that must have disturbed people in a ten mile radius. Like Gormless, he really thinks his ideas are so important. His idea for getting us out of the recession is apparently Green Energy. Oh fuck! Windmills all over the fucking shop! He has some weird idea that we can turn Ireland into some kind of nightmarish power station, where we take the wind, the waves and the fucking rain and turn them all into power to sell to Europe. His Plan B is to apparently make us into the digital heart of Europe. He doesn’t seem to realise that we don’t even have decent broadband, and are number 25 out of 27 countries for speed? Only Italy and Cypress are worse than us which isn’t saying much. Even fucking Latvia has four times our speeds on average.
I really have had enough of that pair. So far their only contribution to the running of the country has been to raise the price of fuel and to nearly ban lightbulbs.
I honestly cannot wait until the next election.
Will someone PLEASE eradicate them?
As painfully as possible?
Soon… soon they will be a mere little splat on the history of this Isle a bit like a flies arse on a car windscreen. Consigned to the history books as the biggest political joke in Irish politics since the founding of the Republic.
Every time Eamon Ryan waffles on about rural broadband I find myself screaming at the television or radio that 3G is not broadband.
“they will be a mere little splat on the history of this Isle a bit like a flies arse on a car windscreen“
That is an image that cheers me up no end. Heh!
Incidentally, have the U.S. taken over Cork?
Nah. I’m at work. Our internet gateway is in the States. When I saw the flag at first I cried a little.
Now, normal service should be resumed as far as flags are concerned..
Bit by bit, step by step, i find myself looking at our political class and mentally demoting them into some sort of irrelevance. When i hear comments like ‘it doesn’t take rocket science to get us out of the economic mess’ i can’t help thinking it wouldn’t have taken rocket science to avoid getting into it in the first place either.
The role of a public representative – to protect the public interest etc…
It all comes across as a dereliction of duty to the point where our government is at risk of becoming the monkeys dancing to the EU organ grinders tune (if not already there). Monkeys are interesting to watch up trees and can be quite entertaining, but monkeys in Ivory towers…?
[1,6] hydrogen shift: 5 computed examples (gas phase, no zero-point energy; closed-shell steps only; machine-learned potential)

(barrier, reaction energy; kJ/mol)
N=C(S)C/C(S)=C(/O)S | [NH2+]=C(S)C/C(S)=C(/O)[S-] | 102 ± 3 | 23 ± 3
C=NC(F)=C=C(CN)OC | C[N-]C(F)=C=C(C=[NH2+])OC | 208 ± 3 | 64 ± 3
C=C(Cl)N(C)/C(O[SiH3])=C(/C)F | C=C(F)/C(O[SiH3])=[N+](/C)[C-](C)Cl | 230 ± 3 | 127 ± 4
C/C(=C/C=C=O)CO | CC(/C=C\[C]O)=C\O | 240 ± 1 | 203 ± 1
CC(=O)C(/C=C/[O-])CC=O | CC(=O)C(C=C=O)C[CH-]O | 259 ± 9 | 239 ± 9

* * *

Computed reactions and their energies (gas phase, no zero-point energy; reactants and products apart; ±0.8 kcal/mol)

reactant: CC(=O)CNCOC(S)CO
product: CC(=O)CNCO.OCC=S
reaction energy: 14 kcal/mol

reactant: CC(=O)CNCOC(S)CO
product: C=C(C)O.N=COC(S)CO
reaction energy: 14 kcal/mol

reactant: CC(=O)CNCOC(S)CO
product: C=C(O)CNCOC(S)CO
reaction energy: 12 kcal/mol

reactant: CC(=O)CNCOC(S)CO
product: CC(=O)CNCOC=S.CO
reaction energy: 17 kcal/mol

reactant: B1C2=C1OO2.CNN1C=CS1
product: C[NH+]([BH-]1C2=C1OO2)N1C=CS1
reaction energy: -20 kcal/mol
Reckon the best thing is to get on with life, find our own way, and consider what goes on in the Dail as a bit of a sideshow. When I feel they’re truly representing the ordinary person again i’ll reconsider.
Anyway that’s my rant for the day!
Oh, and rural broadband – did ye hear about the FF TD a few weeks ago who said something about Cork having an ‘Information Superhighway’ – gawd that brought me back a couple of decades! 🙂
I was once a Green voter myself. At their annual conference which preceded the last general election, Gormless was in fine voice during the Leader’s Address, ranting on about a disgraceful place known as “Planet Bertie”. This evil planet, he told the faithful assembled, was darkness personified and the font of all that was malignant and cancerous in the Irish body politic. Strange things happen on Planet Bertie he said –people sign blank cheques, receive brown envelopes and are mired in corruption of all kinds . . .blah, blah, blah.
After the general election it turned out that the only thing that had been wrong with Planet Bertie was that Gormless wasn’t on it! But that was quickly rectified and the rest is history. I blame the Greens more than FF for the misfortunes that have now overtaken us. Without the Greens propping him up, Cowen would be now on the back benches along with his predecessor and Planet Bertie would be in NAMA land.
Just to add a link to Gormless’s speech mentioned on my last post.
Fianna Fail is what you get when you put a tie on a pig-farmer who has a large family to support. The Green Party is what happens when you invite him to bring his favourite pig along.
Great piece Grandad 7 years ago I moved to South East Asia where we don’t have any of this green bollocks.
If I have old newspapers to get rid of a man in a lorry calls around the area and will give me a few dollars for the lot, he makes a bit of money I make a bit of money there ends my green commitment.
The problem with people like Ryan and Gormless in another time they would be under lock & key in the loony bin. But sadly today they are loose of the public WHO VOTED THEM INTO OFFICE don’t forget that.
They dream up all these mad-cap ideas in the back of the gas gosling limo or on the gas gosling government private jet. Bring in some thing that effects their life style and they go back under the stone.
Like why don’t they take public transport or have a government hostel of out of town TDs.
Another problem when they do get kicked out of office they will be made senators so ye will never be rid of them. Green is about getting more money out of people that’s why I know in the UK all these energy companies who have been fleecing the consumer for years are now investing in all these wind farms.
Robert – Will you please stay still? All this transatlantic flying is damaging the climate. Heh!
Mick – Our government has been dancing to the Eu tune for many years now.  It is patently obvious that the number one priority is satisfying our masters in Brussels to the detriment of the country. And I thought Cork did have an information highway? Didn’t they open the Fermoy bypass not so long ago?
Seamus – If I remember correctly, one of the great platforms that the Greens canvassed on before the last election was to get Fianna Fail out of power. They hadn’t a good word to say about FF, and they picked up votes on that basis alone. As soon as the results were in, they just couldn’t change their colours fast enough. One whiff of power and they were in like a shot. Fucking hypocrites. –
Con – The limp side salad beside the Fianna Fail main dish? 😉
Peacock – The Greens here don’t give a flying fuck for the environment. They have one goal and that is to remain in power as long as they possibly can. Several times they have voted against their own conscience just to prevent an election. The ultimate arselickers!